New Research Paper provides critical view into homelessness

Congratulations to Ron Kneebone, Meaghan Bell, Nicole Jackson and Ali Jadidzadeh on the release of the research paper, Who are the Homeless? Numbers, trends, characteristics of those without homes in Calgary. University of Calgary, The School of Public Policy SPP research Papers. Volume 8. Issue 11. March 2015

The data contained in the report informed Calgary’s Updated Plan to End Homelessness and the 14 actions identified as instrumental to ending homelessness in Calgary.

To download the Research Paper, click HERE.

To download a copy of Ron Kneebone’s presentation at the media conference, click HERE.

For Immediate Release

The School of Public Policy releases surprise findings on homeless: Critical for understanding public policies needed to resolve Issue

Pasted in at this point: a data listing
<<<
Isomers by computed energy, eV (gas phase, electronic energies; best shapes found; from a machine-learned potential, ±0.02 eV)

C=C1COC(CCN)S1  0.00
C=C1COCC(CN)S1  0.04
C=C(S)CC(C=O)CN  0.09
CC(=S)CO/C=C/CN  0.63
C=C(S)CO/C=C/CN  0.78

---

C/C=C/C(=O)C#N  0.00
C/C=C\C(=O)C#N  0.16
CC=C=C(O)C#N  1.10
CC#CC(O)=C=N  2.25
CC=C=C([O-])C#[NH+]  3.25

---

C=CCC(C=O)SC  0.00
CSCC1C=CCO1  0.02
C=CCO/C=C\SC  0.84

---

C/C(Cl)=N/C(F)=C\N  0.00
C/C(Cl)=N/C(F)C=N  0.03
C=C(Cl)NC(F)C=N  0.35
C=C(Cl)N1[C@@H](N)[C@@H]1F  1.09

-----

Calculated reactions, lowest barriers found (electronic energies, gas phase; reactants and products apart; closed-shell steps only)

C#CC1C=COC1

| product | barrier (kcal/mol) | reaction energy (kcal/mol) |
|---|---|---|
| C#C[C@H]1C[C@H]1C=O | 58.4 ± 0.3 | 3.2 ± 0.3 |
| C#CC1C[C]OC1 | 66.2 ± 0.3 | 38.6 ± 0.3 |
| C#C/C(C)=C/C=O | 67.1 ± 0.3 | -6.2 ± 0.3 |
| C#CC/C=C\C=O | 71.3 ± 0.3 | -0.5 ± 0.3 |
| [CH-]=C=C1C=C[OH+]C1 | 78.0 ± 0.3 | 68.1 ± 0.3 |

---

CSNC1C=C1.N#C/C=C/OO

| product | barrier (kcal/mol) | reaction energy (kcal/mol) |
|---|---|---|
| CSNC1(C(C=C=N)OO)C=C1 | 84.2 ± 2.3 | 1.1 ± 0.8 |

---

C=CCO/C=C/N(C)C

| product | barrier (kcal/mol) | reaction energy (kcal/mol) |
|---|---|---|
| C=CCC(C=O)N(C)C | 26.4 ± 0.6 | -16.8 ± 0.6 |
| C=CC.CN(C)C=C=O | 55.1 ± 0.7 | 10.4 ± 0.6 |
| C=C=C.CN(C)CC=O | 58.7 ± 0.6 | 18.1 ± 0.6 |
| C=CCO/[C-]=C/[NH+](C)C | 61.3 ± 0.6 | 55.7 ± 0.6 |
| CN(C)/C=C/OC1CC1 | 75.3 ± 0.6 | 5.4 ± 0.6 |
| CN(C)C1C=CCOC1 | 85.5 ± 2.1 | -17.8 ± 0.6 |
| CN(C)CC1C=CCO1 | 99.6 ± 0.7 | -17.0 ± 0.6 |

---

C/[O+]=C(\[BH2-]Cl)[C@H]1O[C@@H]1Cl

| product | barrier (kcal/mol) | reaction energy (kcal/mol) |
|---|---|---|
| B/C(OC)=C1/OC1Cl.Cl | 46.7 ± 0.6 | 33.2 ± 0.6 |
| C.O=C(BCl)[C@H]1O[C@@H]1Cl | 48.0 ± 0.6 | -15.9 ± 0.6 |
| C/[O+]=C(\[BH2-]Cl)C(Cl)C=O | 49.0 ± 0.6 | -16.4 ± 0.6 |
| CO[C@]1(BCl)O[C@H]1CCl | 54.7 ± 0.6 | -25.5 ± 0.6 |

---

C[C@]12C[C@@H](Br)[C@@]1(Br)O2

| product | barrier (kcal/mol) | reaction energy (kcal/mol) |
|---|---|---|
| C[C@@]1(Br)C[C@@H](Br)C1=O | 35.4 ± 0.6 | -25.7 ± 0.6 |
| C=C1C[C@@H](Br)[C@]1(O)Br | 54.7 ± 0.6 | -12.6 ± 0.6 |
| C=C(C)O/C(Br)=C/Br | 55.9 ± 0.6 | -4.9 ± 0.6 |
| CC1=C[C@@H](Br)[C@]1(O)Br | 61.1 ± 0.6 | -15.9 ± 0.6 |
| C[C@@]12O[C@]1(Br)[C@@H]2CBr | 78.3 ± 0.6 | 29.8 ± 0.6 |

---

N[C@H]1[C@@H]2CC[C@]12O

| product | barrier (kcal/mol) | reaction energy (kcal/mol) |
|---|---|---|
| N.O=C1C=CCC1 | 30.0 ± 0.5 | -32.2 ± 0.5 |
| C=CC(N)C(=C)O | 43.9 ± 0.5 | -16.2 ± 0.5 |
| N=CC1(O)CCC1 | 61.5 ± 0.5 | -17.2 ± 0.5 |
| CC[C@@H]1C(=O)[C@H]1N | 84.7 ± 0.5 | -0.3 ± 0.5 |

---

CC[C@H]1[C@@H](O)O[C@@]1(C)F

| product | barrier (kcal/mol) | reaction energy (kcal/mol) |
|---|---|---|
| CC[C@@H](C=O)[C@@](C)(O)F | 44.3 ± 0.6 | -9.4 ± 0.6 |

---

CO[C@]1(N=O)CC[C@@H](S)C1

| product | barrier (kcal/mol) | reaction energy (kcal/mol) |
|---|---|---|
| C=O.O/N=C1/CCC(S)C1 | 42.9 ± 0.7 | -5.6 ± 0.7 |
| CCC(CC=S)(N=O)OC | 75.0 ± 0.7 | 16.3 ± 0.7 |

---

CCC(=O)OC(F)(S)C(C)=O

| product | barrier (kcal/mol) | reaction energy (kcal/mol) |
|---|---|---|
| CC(=O)C(F)=S.CCC(=O)O | 22.6 ± 0.8 | 10.9 ± 0.8 |
| CCC(=O)OC(=S)C(C)=O.F | 49.0 ± 0.8 | 7.9 ± 0.8 |
| C/C=C1/O[C@](C)(O)[C@@](F)(S)O1 | 54.5 ± 0.8 | 14.3 ± 0.8 |
| C=C1O[C@](O)(CC)O[C@@]1(F)S | 56.3 ± 0.8 | 11.0 ± 0.8 |
| C=C(O)C(F)(S)OC(=O)CC | 75.2 ± 0.8 | 10.9 ± 0.8 |

---

C=C1S[C@H]2CN1C[C@H]2O

| product | barrier (kcal/mol) | reaction energy (kcal/mol) |
|---|---|---|
>>>

 Calgary – In 2008, Calgary was the first city in Canada to institute a 10-year plan to end homelessness. The plan was introduced in part due to the steady and rapid growth in homelessness in the city since 1992. Since 2008 growth in the number of homeless people has stopped despite a rapidly growing city. The number of people enumerated as homeless by point-in-time counts has fallen from 304 persons per 100,000 population to 256 persons per 100,000 population in 2014, a drop of more than 15 per cent.

According to a report released today by The School of Public Policy and author Ron Kneebone, the report looks beyond simple counts of the number of homeless people and examines how people who are homeless use emergency shelters. Tracking shelter use over a five year period by nearly 33,000 individuals, discovered that contrary to what might be thought to be true, the great majority (86%) of people who use emergency shelters in Calgary do so very infrequently and for only short periods of time. Kneebone states “only a tiny minority, just 1.6% of all shelter users, stayed in shelters for very long periods. These “chronic” users visited shelters an average of three and a half times and stayed a total of 928 days over the five years of our study, occupying one-third of shelter beds.”

Moving people who represent the 1.6% from emergency shelters into stable, supportive housing, delivers savings in the form of reduced interactions for these people with the criminal justice and health-care systems; savings that have been shown in other studies to significantly off-set the cost of supportive housing.

Planning to end homelessness has always been an ambitious goal. While the homeless serving community has made significant gains in understanding how best to solve the problem, greater effort may be required of local, provincial and federal policy makers to find ways of resolving the issue that is at the heart of Calgary’s homelessness problem; namely, the lack of affordable rental accommodations.

The paper can be downloaded HERE.

 Media Contact:

 Morten Paulsen
